Labral Tears >> Treatment

Non-operative Treatment for Labral Tears

There are probably a large number of untreated labral tears that heal spontaneously since the labrum has a rich blood supply that helps the healing process (except in the anterior and superior locations).

Physical therapy is helpful for certain cases such as internal impingement, in which the rotator cuff rubs the posterior labrum. Physical therapy options include: Operative Treatment for Labral Tears

Tears that need treatment are usually seen in the chronic stage when spontaneous healing has not occurred. Tears of the biceps tendon anchor are unlikely to heal without treatment because the biceps constantly pulls on the labrum.
Chronic tears may require surgery if patients are unwilling or unable to modify their activities sufficiently to allow for healing and comfort. Surgery should be considered if: The arthroscope allows direct visualization and evaluation of the entire shoulder joint. Using this small instrument, the orthopaedic surgeon first examines the labrum and all attachment sites for instability requiring repair. Once other disorders are treated or ruled out, the labral injury is addressed.
Arthroscopic treatment is the standard of practice for most labral injuries not associated with instability. The majority of these can be treated with simple debridement (removal of abnormal, damaged, or excess tissue). This procedure will eliminate flaps that may impinge the movement of the humerus on the glenoid and/or remove any unstable portion of the labrum.

Certain painful and unstable SLAP tears, in which the biceps is detached, need special attention. If the biceps tendon anchor is no longer firmly attached to the glenoid, it must be re-attached to the bone. The surgeon uses suture anchors and /or arthroscopic knot tying techniques to repair the torn labrum of younger patients.

It is often safer for older individuals to have a debridement of the labrum and a biceps tenodesis. A tenodesis is a procedure in which the biceps is repaired to the bone outside the glenohumeral joint to relieve pain, yet allow it to retain some strength and function. This procedure can be a good choice for older patients because the blood supply to the labrum diminishes with age, making the healing process more difficult. The decision to perform a tenodesis repair should be made by the doctor and patient together, after a thorough discussion of the surgical options and the healing process.

What types of complications can occur?

Unrelated to the piece above, a table of results:
+++
Computed reactions and their energies (gas phase, electronic energies; reactants and products apart; closed-shell steps only; ±0.8 kcal/mol)

From BrC1=NOCN1.CC1C(F)=C1Cl

| product | reaction energy (kcal/mol) | kind |
|---|---|---|
| C[C@@H]1[C@H](Cl)[C@@]1(F)N1OCN=C1Br | -51.8 | addition |
| C[C@@H]1[C@H](F)[C@@]1(Cl)N1OCN=C1Br | -49.9 | addition |

* * *

From CCC1(OC)CNO1

| product | reaction energy (kcal/mol) | kind |
|---|---|---|
| C=N.CCC(=O)OC | -45.0 | retro-[2+2] cycloaddition |

* * *

From C=C(F)C1=C(CC)C(O)ON1

| product | reaction energy (kcal/mol) | kind |
|---|---|---|
| C/C=C1/C(=C(\C)F)NOC1O | 2.3 | [1,5] hydrogen shift |
| C=C(F)C(=N)C(CC)C(=O)O | -53.3 |  |
| C=C(F)c1nocc1CC.O | -12.1 | loss of water |
| C=C(F)/C(=[NH+]/[O-])C(C=O)CC | 4.2 |  |
| C=C1/C(=C(/F)CC)NOC1O | 4.8 | [1,5] shift of a group |

* * *

From BC(C)(N)N=C.C=C(Br)N=C=N

| product | reaction energy (kcal/mol) | kind |
|---|---|---|
| C=NC(C)(N)BC/C(Br)=N\C=N | -31.9 | addition |

* * *

Reactions found by calculation (gas phase, electronic energies; reactants and products apart; closed-shell steps only)

reactant: CN/[CH:1]=C/[C:2](=O)[CH2:3]N=[O:4]
product: CN[CH:1](C=[C:2]=O)[O:4]N=[CH2:3]
bonds: broken C2-C3; formed C1-O4
barrier: 156 ± 3 kJ/mol
reaction energy: 21 ± 3 kJ/mol

reactant: CN/C=[CH:1]/[C:2](=O)[CH2:3]N=[O:4]
product: CNC=[C:1]=[C:2]=O.N(=[CH2:3])[OH:4]
bonds: broken C1-H5, C2-C3; formed O4-H5
barrier: 168 ± 3 kJ/mol
reaction energy: 88 ± 3 kJ/mol

reactant: CN/C=C/C(=[O:1])[CH2:2]N=O
product: CN/C=C/C([OH:1])=[CH:2]\N=O
bonds: broken C2-H3; formed O1-H3
barrier: 223 ± 3 kJ/mol
reaction energy: 14 ± 3 kJ/mol

reactant: CN/C=C/C(=O)[CH2:1]N=[O:2]
product: CN/C=C/C(=O)/[CH:1]=N\[OH:2]
bonds: broken C1-H3; formed O2-H3
barrier: 236 ± 3 kJ/mol
reaction energy: -56 ± 3 kJ/mol

reactant: C[NH:1]/C=[CH:2]/C(=O)CN=O
product: C/[N:1]=C/[CH2:2]C(=O)CN=O
bonds: broken N1-H3; formed C2-H3
barrier: 250 ± 3 kJ/mol
reaction energy: 30 ± 3 kJ/mol

reactant: NC(=[CH2:1])[CH:2]1C(=[S:4])[CH2:3]1
product: NC1=[CH:2]C(=[CH2:3])[S:4][CH2:1]1
bonds: broken C2-C3; formed C1-S4
barrier: 85 ± 2 kJ/mol
reaction energy: -166 ± 2 kJ/mol

reactant: C=C(C1C[C:2]1=S)[NH2:1]
product: C=C1[C@@H]2C[C@:2]2([S-])[NH2+:1]1
bonds: formed N1-C2
barrier: 111 ± 2 kJ/mol
reaction energy: 106 ± 2 kJ/mol

reactant: NC(=[CH2:1])[CH:2]1[CH2:3][C:4]1=S
product: N/C([CH3:1])=[CH:2]/[CH:3]=[C:4]=S
bonds: broken C2-C4, C3-H5; formed C1-H5
barrier: 191 ± 2 kJ/mol
reaction energy: -76 ± 2 kJ/mol

reactant: C=C(N)[CH:1]1C[C:2]1=[S:3]
product: C=C(N)[C@:1]12C[C@H:2]1[S:3]2
bonds: broken C1-H4; formed C1-S3, C2-H4
barrier: 231 ± 2 kJ/mol
reaction energy: 26 ± 2 kJ/mol

reactant: S=C1CC1C(=[CH2:1])[NH2:2]
product: S=C1CC1C([CH3:1])=[NH:2]
bonds: broken N2-H3; formed C1-H3
barrier: 262 ± 2 kJ/mol
reaction energy: -22 ± 2 kJ/mol

reactant: C=C(N)[CH:1]1[CH2:2][C:3]1=S
product: C=C(N)[C:1](=[CH2:2])[CH:3]=S
bonds: broken C1-H4, C2-C3; formed C3-H4
barrier: 288 ± 9 kJ/mol
reaction energy: -73 ± 2 kJ/mol

reactant: SC1=C[S:1][CH2:2][NH:3][O:4]1
product: SC(C=[S:1])=[O:4].[CH2:2]=[NH:3]
bonds: broken S1-C2, N3-O4
barrier: 78 ± 2 kJ/mol
reaction energy: -46 ± 2 kJ/mol

reactant: C1NOC([SH:1])=[CH:2]S1
product: C1NOC(=[S:1])[CH2:2]S1
bonds: broken S1-H3; formed C2-H3
barrier: 213 ± 2 kJ/mol
reaction energy: -26 ± 2 kJ/mol

reactant: S[C:1]1=C[S:2][CH2:3][NH:4]O1
product: S[CH:1](C=[S:2])O[N:4]=[CH2:3]
bonds: broken S2-C3, N4-H5; formed C1-H5
barrier: 241 ± 2 kJ/mol
+++

Complications associated with surgery for labral tears are few: